~~~
Isomers, calculated energies in kJ/mol (electronic energies, gas phase; best shapes found; from a machine-learned potential, ±2 kJ/mol)

| isomer | energy |
|---|---|
| C/C=C1\BNCCN1 | 0 |
| C=CNBC(=N)CC | 41 |
| C=N/C(BNC)=C/C | 70 |
| C=NB/C(=C\C)NC | 133 |

| isomer | energy |
|---|---|
| C=C(C)/C(O)=C(\C)N | 0 |
| CC1=C(O)C(C)(N)C1 | 26 |
| C=C(C)[C@]1(O)C[C@H]1N | 58 |

| isomer | energy |
|---|---|
| CC([BH2-]/[NH+]=C/C=O)/N=C\O | 0 |
| B[C@H](C)N(C=O)[C@@H](N)C=O | 8 |
| BC(C)N(C=O)/C(N)=C/O | 19 |

| isomer | energy |
|---|---|
| CC(C)(N)C(=N)CS | 0 |
| CC(C)(N)/C(N)=C\S | 24 |
| CC1(C)NC1(N)CS | 58 |


Calculated reactions, lowest barriers found (gas phase, electronic energies; products apart; machine-learned potential, ±0.6 kcal/mol)

reaction, barrier, reaction energy (kcal/mol)
C[SiH]1CCCSC1=O>>C[SiH]1CCCS1.[C-]#[O+],25,-12
C[SiH]1CCCSC1=O>>C[Si](=C=O)CCCS,54,38
C[SiH]1CCCSC1=O>>C=CC[SiH](C)C(O)=S,63,16
C[SiH]1CCCSC1=O>>C[Si]1=C(O)SCCC1,64,36
~~~

Write out the line further up that has "CC([BH2-]/[NH+]=C/C=O)/N=C\O".

| CC([BH2-]/[NH+]=C/C=O)/N=C\O | 0 |

There we are again. Some work experience, a Bachelor of Science and a Master of Arts in the pocket. Ready for new adventures. Either as an employee of a company, or by continuing as a freelancer. I do not know yet.
So, how has life been rolling over the past years?
I have done some cool short- and long-term projects on behalf of my company, I’ve helped other companies by improving their social media marketing, I took pictures, made videos, and yet something seemed a bit off to me.
Pitfall: Not marketing your own marketing company
I seemed to neglect my own business. The last time I shared content on my social media pages was on February 14th, and even though I like writing blogs and updating people about my business, it has been two years since I last shared a blog on my company’s website (if we leave out my newest basketball blog).
Quite understandable, since I have been busy on internships, other projects, two theses and so forth. The result, however? A lack in social media impressions, my website visits plummeted, and an overall lack in engagement. Not using the company to its full potential. And that’s a shame.
Creating connections
Why? Because showing what you got will bring results. That’s one thing I found out in the past couple of weeks. After finishing my Master Thesis, I have been posting more frequently on my personal LinkedIn-page and on my newly-created Twitter account.
On LinkedIn, I try to update my people more often on what I am working on, what I have achieved, and what I am looking forward to. Since creating several posts in a considerably short time, the amount of page visits has considerably increased, I have made interesting connections with like-minded people, and I possibly have some interesting tasks to do for the following period.
The same is true for Twitter. Last month I started my own personal Twitter account in which I interact with other marketing-savy people. So far, Twitter has been really useful for me, since I can share my ideas about online marketing with others, and because I can adopt ideas from other marketers. In result, Twitter has become a very meaningful social media platform to me, in which I can discuss about social media, and in which I can try to format my ideas in just 280 characters (preferably less).
Moral of the Story
As result of my increasing social media activity, in daily life, people are increasingly asking how I am doing, what I am up to and what I am working on with my company. That has been a while. I can’t wait to share more interesting stories about my adventures as an entrepreneur marketer.
So the moral of the story? Social Media can serve as very productive platforms. Through social media, you can express yourself, learn how to write, share ideas with other people and even start potential interesting projects. The most important thing, however is to share. Share your ideas, share your thoughts, share your experiences. Show what you are doing. And let’s discuss!